Sorbonne University Sorbonne Université 



top General Information


Street:21, rue de l’École de Médecine


Post Code:75006


Institution Funding



Founded 1970 under the 1968 law reforming higher education as one of the new Universities replacing the former Université de Paris (created in 1257, suppressed by the Revolution in 1793; replaced 1808 by an Academy of the Université impériale; reconstituted as university 1890). Was known as Paris-Sorbonne (Paris IV) from 1968 until 2018, when it merged with Université Pierre et Marie Curie (UPMC – Paris VI) and acquired current title.

Academic Year

October to June (October-February; February-June)

Admission Requirements

Secondary school certificate (baccalauréat) or equivalent, or special entrance examination



Accrediting Agency

Ministry of Higher Education, Research and Innovation

Student Body


top Officers

Head : Nathalie Drach-Temam

Job title:President

Years of office:2021-

International Relations Officer : Guillaume Fiquet

Job title:Vice President for International Relations, and Territorial and Socio-Economic Partnerships

top Divisions

The piece is interrupted here by calculated results:
+++
Computed reactant, transition state and product (electronic energies, gas phase; from a machine-learned potential, ±0.6 kcal/mol)

N#COC1C=CCN1 → O=C=NC1C=CNC1 ([3,3] sigmatropic shift)

Reactant (Å):
N -1.808 -1.973 -0.687
C -1.555 -1.396 0.290
O -1.287 -0.737 1.358
C -0.217 0.366 1.126
C 1.080 -0.311 0.849
C 1.381 -0.178 -0.442
C 0.369 0.678 -1.136
N -0.444 1.141 -0.014
H -0.337 0.888 2.068
H 1.609 -0.885 1.592
H 2.227 -0.615 -0.948
H 0.833 1.525 -1.643
H -0.195 0.098 -1.869
H -1.387 1.442 -0.195

Transition state (Å), 5.2 kcal/mol above it:
N -0.625 -2.009 -0.761
C -1.106 -1.740 0.300
O -1.483 -1.358 1.384
C 0.016 0.763 1.132
C 1.053 -0.138 0.839
C 1.018 -0.348 -0.517
C 0.136 0.677 -1.147
N -0.511 1.253 0.025
H -0.342 1.069 2.101
H 1.605 -0.693 1.574
H 1.673 -0.977 -1.092
H 0.735 1.443 -1.651
H -0.585 0.247 -1.835
H -1.316 1.851 -0.005

Product (Å), at -20.8 kcal/mol:
N -0.221 -1.769 -0.371
C -1.107 -2.021 0.410
O -1.976 -2.389 1.101
C 0.250 1.027 1.088
C 1.031 -0.037 0.852
C 0.654 -0.602 -0.493
C -0.080 0.589 -1.127
N -0.618 1.307 0.031
H 0.192 1.615 1.991
H 1.689 -0.518 1.556
H 1.496 -0.917 -1.102
H 0.652 1.203 -1.659
H -0.863 0.272 -1.810
H -0.833 2.279 -0.119

Changing bonds at start, saddle and product (Å; atoms numbered as listed): O3–C4 1.55, 2.61, 4.08; N1–C6 3.67, 2.35, 1.46


N#CC(=O)C1(F)CC1=O → N#CC1=C(F)CC(=O)O1 ([1,3] shift of a group)

Reactant (Å):
N 2.983 -1.704 -0.745
C 2.063 -1.251 -0.209
C 0.882 -0.704 0.476
O 0.693 -0.886 1.652
C -0.033 0.094 -0.375
F 0.190 -0.010 -1.706
C -1.497 0.237 0.117
C -0.602 1.385 0.172
O -0.400 2.536 0.371
H -1.723 -0.304 1.028
H -2.251 0.243 -0.660

Transition state (Å), 12.3 kcal/mol above it:
N 3.130 -1.533 -0.644
C 2.141 -1.113 -0.216
C 0.890 -0.590 0.338
O 0.743 -0.420 1.565
C -0.127 -0.237 -0.549
F -0.057 -0.346 -1.887
C -1.436 0.177 0.068
C -0.707 1.334 0.476
O -0.263 2.342 0.787
H -1.845 -0.437 0.870
H -2.165 0.460 -0.688

Product (Å), at -43.8 kcal/mol:
N 3.252 -1.374 -0.654
C 2.223 -0.910 -0.401
C 0.955 -0.352 -0.102
O 0.869 0.528 0.970
C -0.225 -0.536 -0.697
F -0.462 -1.310 -1.737
C -1.268 0.269 -0.018
C -0.451 0.937 1.079
O -0.802 1.694 1.920
H -2.065 -0.331 0.421
H -1.720 1.026 -0.659

Changing bonds at start, saddle and product (Å; atoms numbered as listed): C5–C8 1.51, 1.96, 2.32; O4–C8 3.00, 2.52, 1.39
+++
Back to the piece.

Faculty : Letters

Fields of study:Arabic, Archaeology, Art History, Catalan, Education, European Languages, Foreign Languages Education, Geography, Germanic Languages, Greek, Hebrew, History, Information Technology, Italian, Journalism, Linguistics, Literature, Mass Communication, Music, Musicology, Philosophy, Polish, Portuguese, Publishing and Book Trade, Romance Languages, Russian, Serbocroatian, Slavic Languages, Sociology, Spanish

Faculty : Medicine

Fields of study:Dentistry, Medicine, Midwifery, Podiatry, Rehabilitation and Therapy

Faculty : Science and Engineering

Fields of study:Actuarial Science, Biological and Life Sciences, Chemistry, Computer Science, Earth Sciences, Engineering, Mathematics, Mechanics, Physics

Next comes calculated results. The page continues afterwards.
=====
Computed reactions, easiest found (electronic energies, gas phase; products apart; from a machine-learned potential, ±0.6 kcal/mol)

**CONCOC#CCl**
* C=NOC.O=C=CCl, activation energy 16 kcal/mol   ΔE = -24 kcal/mol
* CO.N=COC#CCl, activation energy 64 kcal/mol   ΔE = -24 kcal/mol
=====
(end of the data)

School : Information and Communication Studies (CELSA)

Fields of study:Advertising and Publicity, Communication Studies, Information Sciences, Journalism, Marketing, Media Studies

top Degrees


Fields of study:Biological and Life Sciences, Chemistry, Computer Engineering, Earth Sciences, Electrical and Electronic Engineering, Electronics and Automation, Engineering, Mathematics, Mechanical Engineering, Natural Sciences, Physics, Technology

Licence professionnelle

Fields of study:Biotechnology, Business and Commerce, Chemistry, Computer Science, Environmental Studies, International Business, Library Science, Regional Planning, Town Planning

Diplôme d'État

Fields of study:Midwifery, Nursing, Occupational Therapy, Podiatry


Fields of study:Archaeology, Art History, Biological and Life Sciences, Chemistry, Communication Studies, Computer Science, Cultural Studies, Ecology, Engineering, Environmental Studies, Geography, Health Sciences, History, Information Sciences, Insurance, Linguistics, Literature, Management, Mathematics, Modern Languages, Musicology, Philology, Philosophy, Physics, Sociology, Town Planning


Fields of study:Ancient Civilizations, Arabic, Archaeology, Art History, Comparative Literature, Contemporary History, Cultural Studies, English Studies, European Studies, Germanic Studies, History, Information Sciences, International Business, Linguistics, Medieval Studies, Modern History, Musicology, Philosophy, Slavic Languages, Sociology

Habilitation à diriger les recherches


National Diplomas for French and French Studies

top Academic Periodicals


Actes des différents colloques publiés aux Presses de l'Université de Paris-Sorbonne

Main Press

Presses de l'Université Paris-Sorbonne

top Student & Staff Numbers


Statistics Year:2018-2019

Full Time Total:6300


Statistics Year:2018-2019


Foreign Total:10200

Updated on 04-05-2022